Domestic Noise

It might be surprising to learn that the majority of nuisance complaints received by the pollution team relate to domestic noise.  Noise can be emitted in many ways:-

  • Music, stereos, TV's
  • D.I.Y
  • Shouting
  • Car engines/radios
  • Parties
  • Animals
  • Burglar alarms

We all have the right to enjoy our homes however, at the very least, noise can be annoying and stressful but, at its worst, has the potential to be prejudicial to health.  The potential for noise to cause a nuisance depends on many factors, examples being duration, frequency, volume and the time of day.  The Pollution Team has to assess each case individually and gather evidence in order to make an informed and unbiased decisions on whether the noise in question has the potential to cause a Statutory Nuisance. 

Statutory Nuisance is enforced under Section 80 of the Environmental Protection Act 1990.

Please see the domestic noise page.


Noise from industrial premises can include vehicle noise, general banging, clattering and operational activity.  This may cause noise disturbance, particularly if there are residential properties nearby and activity continues during the night.  Restrictions on times of operation may be in place through planning conditions on certain premises.  It is not always possible for a site to reduce the noise, however we can take appropriate action under the Environmental Protection Act 1990 should a Statutory Nuisance be identified.

=====
Calculated barriers (gas phase, electronic energies; relative to separate molecules; ±2 kJ/mol)

reaction, barrier (kJ/mol)
C#[N+][O-].CS/C=C\C#N>>CS[C@H]1ON=C[C@H]1C#N  51
C#[N+][O-].CS/C=C\C#N>>CS[C@H]1C=NO[C@H]1C#N  68
C#[N+][O-].CS/C=C\C#N>>C[S+](/C=C\C#N)/C=N\[O-]  98
C#[N+][O-].CS/C=C\C#N>>C#N.CS(=O)/C=C\C#N  197
CC(=O)/C=C\C#N.F>>C/C(O)=C/C(F)C#N  117
CC(=O)/C=C\C#N.F>>CC(O)(F)/C=C\C#N  149
CC(=O)/C=C\C#N.F>>CC(=O)/C=C\C(=N)F  212
CC(=O)/C=C\C#N.F>>CC(=O)CC(F)C#N  233
CC(=O)/C=C\C#N.F>>C=CC#N.CC(=O)F  258
CC(=O)/C=C\C#N.F>>C.N#C/C=C\C(=O)F  286
=====

Please see the commercial and construction Noise page.

Useful Contact

  • Planning Enforcement - 01283 508607

Entertainment Noise

Noise from pubs and clubs can also cause a nuisance to residents.  Most entertainment premises require a Premise Licence issued by the licensing section of the council.  Conditions may be put on this Licence to help reduce disturbance to residents.  In addition the Pollution Team can deal with this type of noise under the Environmental Protection Act 1990 – appropriate action is taken should a Statutory Nuisance be identified. 

Please see the entertainment noise page.

Useful Contact

  • Licensing and Enforcement Section - 01283 508505 / 508479


The Environmental Protection Act 1990 (Statutory Nuisance) covers odour, fumes, dust and gases.

In some cases odour caused by spreading on agricultural land can be reduced.  Farmers inevitably need to spread from time to time, therefore some odour is to be expected, however farmers must work in-line with their code of practice to ensure potential problems are minimised.

Both odour and dust are difficult to measure. The chemicals which cause odour are usually of low levels and not harmful to health.  Also sensitivity to odour can vary significantly between individuals.

Please see the dust, fumes and odour page.

Domestic Bonfires

Contrary to popular belief, there are NO time restrictions limiting people who wish to have a domestic bonfire.  It is important however, to ensure a bonfire is carried out in a responsible way and with consideration to others.  Please be mindful that enforcement action can be taken by the council if the bonfire is proven to be causing a Statutory Nuisance under the Environmental Protection Act 1990.  There are many factors taken into account when determining if a nuisance exists, such as the location, duration, frequency, reasonableness, scale/intensity and whether is it affecting/spoiling the enjoyment of the complainant’s property.

Top five tips to consider before lighting a bonfire:

  • Warn your neighbours before you have a bonfire
  • Avoid burning when it is windy/air quality is poor
  • Never burn anything containing plastic, rubber, foam or painted objects
  • Never use accelerants to light a fire
  • Do not leave a fire unattended / left to smoulder

Please see the bonfires page.

How to get rid of rubbish without burning

Useful Contacts

Industrial/Commercial Bonfires

The burning of trade waste without an appropriate Waste Management Licence (issued by the Environment Agency) is an offence.  All waste should be taken to a licensed disposal site or collected by a licensed carrier. In addition, burning of materials causing dark smoke is a strict offence under the Clean Air Act 1993, which this Department enforces. 

Please see the bonfires page.

Useful Contacts

Waste Management - 0800 269098

Environment Agency - 08708 506506

Light Pollution

Unwanted light can be an intrusion, for instance, if a security light shines through a bedroom window at night and prevents a person from sleeping.

If a light significantly interferes with a neighbouring property then this has the potential to cause a Statutory Nuisance.

It must be stressed however that all reasonable steps are taken by the complainant to minimise the intrusion of any light.

Typical sources of light pollution are:

  • Domestic security lights
  • Commercial security lights
  • Sports facilities
  • Exterior lighting of buildings

Light pollution can be enforced under the Environmental Protection Act 1990 (Statutory Nuisance). 

Please see light pollution page.

NB: The Council does not have a 24 hour call out service for responding to Statutory Nuisance complaints.  Should you be affected by nuisance issues outside of office hours they should be reported to Environmental Health the next working day, please note the Councils emergency phone line is not to be used in these cases.  Breach of the peace, violence/fights and/or Anti Social Behaviour should be reported to the Police.

Complaints dealt with under Statutory Nuisance are subject to a standard procedure, which requires evidence gathering by the complainant and subsequent investigation by an officer from the pollution team. The investigating officer assesses every complaint individually and makes an unbiased decision on whether the nuisance is excessive, unreasonable and spoiling the enjoyment of your property.

Air Pollution

Environmental Permitting Regulations 2007

Pollution Prevention & Control Act 1999

A number of industrial installations within the Borough are classed as prescribed processes. These premises operate within a specific Permit, which sets controls/limits on atmospheric emissions and in some cases cover other environmental issues. The Pollution Team visit these installations and ensure the controls are complied with. Some processes are required to carry out monitoring to ensure they remain under the limit for named pollutants. Enforcement action can be taken to ensure compliance with the legislation.

Please see environmental permits page.

Air Quality

The Pollution Team carries out regular air quality assessments in the Borough to determine the concentration of certain pollutants. To carry this out, monitoring equipment is located throughout the Borough and monitoring stations are located in the centre of Burton for more detailed analysis.  If concentration levels exceed those set by the Government, an Action Plan has to be developed with the aim of reducing the pollutants, which is the case for East Staffordshire Borough Council. For more detail on the Action Plan and other air quality documents/enquires please contact the Pollution Team. 

Please see air quality page.

Smoke Control Areas

There are smoke control areas within the borough, which require open chimney fires located within these areas to burn smokeless fuel.  For further information on smoke control areas and exemptions from these restrictions please contact the Pollution Team. 

Please see smoke control areas page.

Private Water Supplies

By law, this authority should be informed of any private water supplies (wells, boreholes, springs etc).  Sampling of the supplies is undertaken to ensure quality of the water supply. 

Please see private water supply page.

Contaminated Land

Contamination of land or water usually occurs from practices carried out upon the land in the past.  Such practices include industrial, mining and waste disposal activities that may result in various substances contaminating the land.

The Pollution Team has a duty to inspect the borough and identify areas that are classed as contaminated land.

To carry out this duty we will look at the historical use of a site and any potential pollutants that may be there, the current or intended use of the site, and whether the pollution may cause harm to human health or the environment.

Once this information has been obtained, we would then try to find the original person who caused the pollution, who would then be responsible for cleaning up the site.

Full details of how we are going to inspect East Staffordshire can be read in our Contaminated Land Inspection Strategy. 

Please see the contaminated land page.